论题:statement; claim; declaration; assertion; opinion; belief; view; conviction; persuasion
要求 request; demand; needs; requisition
撤销 to cancel; to revoke; to countermand; [law] to rescind; to quash
建立 to build up; to establish; to set up; to found; to take root; to strike root
消除 to eliminate; to clear; to remove; to clear up; to take away; to smooth away
推理 1.[logic] inference; reasoning; deduction; ratiocination
put two and two together
相应 relevant; relative; fitting; appropriate
correspondingly; by the same token; in a corresponding way
correspond to; to act in responses; to work in concert with; to support each other
导致 lead to; to bring about (or on); to result in; to cause; to spark off; to conduce to; to procure; to induce; to generate
后果 a consequence; an aftermath; an outcome
检查 to inspect; to check; to examine; to look over; to put to the test; to keep a check on
prize; reward; award; grant; assign; confer(on); honor; fame; credit; contribution
acknowledgement; recognition
very; strikingly; greatly; highly; insatiably; exceedingly; dreadfully; remarkably; drastically; dramatically
足够 sufficient; adequate; enough
为大家找到一些high-level vocabulary, 注意平时积累和灵活使用。
inferno : 可与幸福生活构成强对比。
inky: 用于个人或科研道路上的迷茫。
latency: 如写到作者尚未表现出作用的潜在危险,或自己所主张的观点长远作用
motivate(ignite): **深层心理方面原因,寻找内内因时用。
emulate: 名人的作用,如是否该给科学家以大奖等的时候,可以用于描述牛人带动一片人
三个责任:obligation, responsibility, liability
三个重要:paramount, significant, important
考虑相关的词:ponder, delve, brood, speculate, deduce, 其它的就很基础,不用说了
提高/增加:augment,increase, elevation,
混乱: uproar,pandemonium, turmoil (描述驳斥**的时候,或者写到紧急情况时的社会情况,人们的表现)
记忆:rote(关于教育的时候,说学生如何受其毒害,总是rote) reminisce(美好留念,怀念,回忆) recollect
平静相关的词: halcyon, quietude, calmness equability equanimity equilibrium impassivity, placidity
残疾;cripple, deformity:(教育类)可用来抨击一些只强调一方面而忽视另外方面的教育
错误:lapse, mistake, error, falsity, inaccuracy.
评价:evaluate, assess, estimate, judge.
威胁/危害:menace, jeopardize, imperil, endanger(用与极端事物对社会的危害)
分配:allot, distribute, assign (谈到社会分工以及贫富差距时候可用到)
短/长:transient, ephemeral / enduring, permanent
代表:representative, mark, stand for(动词形式),deputation。
拥有/获得:possess, hold, obtain(把持住了的,拿到了的,攥在手心的东西) acquire, gain(获得利益,知识and so on) attain, acheive(达到某种目) (这几个词在作文中的频率相当高,多记几个就能使文章词汇有所变化,看起来舒服些)
角度/方面: angles/aspect/facet/side.(段落转折处经常用到)
解决 及物动词 tackle,address,resolve,combat 破坏 及物动词 undermine,jeopardize,devastate 最后一个与其最强 影响 名词 impact,repercussions,ramifications,implications 从事 及物动词 ca...
it s an honor to meet很荣幸认识你。how do i address you如何称呼您?it s going to be the pride of our company这将是本公司的荣幸。what line of business are you in你做那一行?keep in...
公文写作中常用同义词辨析公文是处理公务的一种重要的文字工具,在制作过程中,对公文常用同义词语的选用是一件煞费苦心的事,下面从常用同义词中选取几组进行辨析。截止与截至 截止 是指 到一定期限停止 如 报名在昨天已经截止 截至 是截止到某个时候,如 报名日期截至本月底止 在 截至 中 截 的意思就是 截...

Task.
Repeat everything below word for word.

Data.
=====
Isomers, calculated energies in eV (electronic energies, gas phase; best shapes found; machine-learned potential, ±0.03 eV)

C[C@H]1CCNC[C@@H]1Cl < C=C[C@H](C)[C@@H](Cl)CN < C[C@H]1[C@H](CN)C[C@@H]1Cl < C[C@H]1[C@H](C)C1(Cl)CN < C=CC(C)[C-](Cl)C[NH3+]
0.00, 0.75, 0.77, 0.94, 3.45

C=NOC(C)(N)C(N)=S < C=NOC(C)(N)C(=N)S < C/C(N)=C(/N)SCN=O < C=NO[C@]1(C)N[C@@]1(N)S
0.00, 0.57, 1.11, 1.45


Computed activation energies (gas phase, no zero-point energy; closed-shell steps only; from a machine-learned potential, ±3 kJ/mol)

Reactions of COCC(=[NH2+])CCCO
* C=CCC(=[NH2+])COC.O, barrier 317 kJ/mol
* C.[NH2+]=C(C=O)CCCO, barrier 382 kJ/mol
* COC/C([NH3+])=C\CCO, barrier 388 kJ/mol
* COC/[NH+]=C/CCCO, barrier 446 kJ/mol

Reactions of COC(N)OC(=O)OCO
* C=O.COC(N)OC(=O)O, barrier 100 kJ/mol
* CO.N=COC(=O)OCO, barrier 260 kJ/mol

Reactions of [NH2+]=CCC(F)(F)F
* F.[NH2+]=CC=C(F)F, barrier 244 kJ/mol
* F.N=CC[C+](F)F, barrier 323 kJ/mol
* [H][H].[NH2+]=C=CC(F)(F)F, barrier 363 kJ/mol

Reactions of CC(=C=O)C(=O)[C@H]1C[C@@]1(N)Cl
* CC(=C=O)C(=O)C1CC1=N.Cl, barrier 160 kJ/mol
* CC(=C=O)/C(O)=C1\CC1(N)Cl, barrier 283 kJ/mol
* C[C@H]1C(=O)[C@H]2[C@@H](C1=O)[C@@]2(N)Cl, barrier 286 kJ/mol
* CC=C=O.NC1(Cl)CC1=C=O, barrier 338 kJ/mol
* C=C=C=O.N[C@@]1(Cl)C[C@@H]1C=O, barrier 405 kJ/mol
=====

Answer.
Isomers, calculated energies in eV (electronic energies, gas phase; best shapes found; machine-learned potential, ±0.03 eV)

C[C@H]1CCNC[C@@H]1Cl < C=C[C@H](C)[C@@H](Cl)CN < C[C@H]1[C@H](CN)C[C@@H]1Cl < C[C@H]1[C@H](C)C1(Cl)CN < C=CC(C)[C-](Cl)C[NH3+]
0.00, 0.75, 0.77, 0.94, 3.45

C=NOC(C)(N)C(N)=S < C=NOC(C)(N)C(=N)S < C/C(N)=C(/N)SCN=O < C=NO[C@]1(C)N[C@@]1(N)S
0.00, 0.57, 1.11, 1.45


Computed activation energies (gas phase, no zero-point energy; closed-shell steps only; from a machine-learned potential, ±3 kJ/mol)

Reactions of COCC(=[NH2+])CCCO
* C=CCC(=[NH2+])COC.O, barrier 317 kJ/mol
* C.[NH2+]=C(C=O)CCCO, barrier 382 kJ/mol
* COC/C([NH3+])=C\CCO, barrier 388 kJ/mol
* COC/[NH+]=C/CCCO, barrier 446 kJ/mol

Reactions of COC(N)OC(=O)OCO
* C=O.COC(N)OC(=O)O, barrier 100 kJ/mol
* CO.N=COC(=O)OCO, barrier 260 kJ/mol

Reactions of [NH2+]=CCC(F)(F)F
* F.[NH2+]=CC=C(F)F, barrier 244 kJ/mol
* F.N=CC[C+](F)F, barrier 323 kJ/mol
* [H][H].[NH2+]=C=CC(F)(F)F, barrier 363 kJ/mol

Reactions of CC(=C=O)C(=O)[C@H]1C[C@@]1(N)Cl
* CC(=C=O)C(=O)C1CC1=N.Cl, barrier 160 kJ/mol
* CC(=C=O)/C(O)=C1\CC1(N)Cl, barrier 283 kJ/mol
* C[C@H]1C(=O)[C@H]2[C@@H](C1=O)[C@@]2(N)Cl, barrier 286 kJ/mol
* CC=C=O.NC1(Cl)CC1=C=O, barrier 338 kJ/mol
* C=C=C=O.N[C@@]1(Cl)C[C@@H]1C=O, barrier 405 kJ/mol